She cleared her throat. “Have there been any witnesses?”

Braden shook his head, before he once again focused on her face. “None that we’re aware of.”

She contemplated telling him about the masked face she’d seen by the window the night before but couldn’t force the words to come. If someone wanted to hurt her, they wouldn’t show themselves to her then run away. She just needed to face the reality that she was seeing things that weren’t there. The last thing she wanted to do was sound crazy in front of Braden. Especially now. She wanted to deal with her aunt’s funeral, and maybe get a few hours of uninterrupted sleep. “I’ll be careful. I promise.”

He nodded but the grooves around his eyes deepened. Wordlessly they stared at each other and it was all she could do not to fall over. A woman could lose herself in those dark eyes. And she had once.

She was the first to break contact. Somehow she found the words she didn’t want to ask. “I’ve got to go to the coroner’s to sign off on everything. I’d planned to go alone, but was wondering if maybe you’d go with me before we go to the rental place? Only if you have the time…” She hated the almost pleading note in her voice, but she didn’t want to handle this on her own. Even after years away from Braden, just being around him somehow grounded her.

He paused so long she wondered if she’d made a mistake in asking him. Finally he spoke, but his words were unsteady. “I’ll go with you. How long are you here anyway?”

“A couple weeks, at least.” After the funeral she planned to do nothing but relax and maybe get her head screwed on straight.


“Don’t sound too excited,” she murmured.

“I didn’t mean it that way.”

His dry tone said otherwise but she didn’t comment. The only sound in the bright kitchen was the cold wind whipping at the window and the soft tick of the nautical clock hanging on the wall. Lilly should have expected this awkwardness, but as she’d prepared to leave D.C., she’d ignored the fact that she’d inevitably run into Braden. However, she’d expected to see him at the funeral, not her first day back.

He was the first to break the silence. “How’s work?”

By the tenseness in his voice, she guessed that he knew what had happened to her. Hell, thanks to the media, most of the world did. Of course, the world thought she’d been part of a group of analysts checking out the volatility of the region. They’d never know she’d been working undercover with a black ops team hunting a well-known terrorist. When half her team had been kidnapped by Islamic terrorists based in the horn of Africa, it had been splashed all over the news for weeks. So, the leaders of the NSA and CIA combined task force had decided to make a preemptive strike and leak the “story” to the media first.

The extremists had killed most of her teammates and tortured the rest. For a while, she’d wished she’d died with her friends. She couldn’t very well tell him that. And unfortunately, she couldn’t tell him what she actually did for a living. “It’s been a rough year, but work’s the only thing keeping me sane.”

Jaw tight, he nodded and pushed his chair back. “I didn’t mean to intrude…I thought I’d be able to get home before picking you up this morning. Do you mind if I grab a shower before we head to the coroner’s office? I’ve got an overnight bag I keep in my truck for emergencies.”

“Sure. Use the downstairs bathroom. You remember where everything is right?” At his nod she continued. “I’ll meet you down here in half an hour or so. If you get hungry, I don’t know what’s here but help yourself.”

“Listen, Lilly, what happened between us is water under the bridge.” His abrupt words sliced through the air with the subtly of a machete.

Wrapping her arms around herself, she met his intense gaze, unsure she’d heard right but really hoping she had. “You mean that?”

“Yes. I don’t want us to walk on eggshells around each other. We were little more than kids when we broke up and it’s in the past.”

She let her arms drop as the vise around her chest loosened. “Thanks…It really is good to see you, Braden.”

Before she realized what he intended, he reached out and cupped her cheek. Her lungs squeezed painfully as his palm caressed her face. The gentle touch was so familiar, but the raw, primal energy she could feel rolling off him wasn’t. What happened between them might be water under the bridge but her attraction to him definitely wasn’t in the past.

And neither was his. His eyes flashed an even darker shade of brown as their gazes locked. Conflicting emotions warred inside him. She could see it as plain as if the words were written in front of her. He wanted her, but he didn’t want to.

Not that she blamed him.


As soon as the word fell from her lips, his hand dropped as if she’d burned him.

Without pause, he exited the room, effectively sucking all the warmth out with him. As she cleaned up she was vaguely aware of the front door opening and shutting a couple times.

“I locked the front door.” Braden’s voice trailed down the hall.

“Thanks,” she called out. A lot of things might have changed in the past decade but one thing definitely hadn’t.

Braden Donnelly still had the power to turn her on like no one else. Over the years she’d wondered if things would have turned out differently if she’d told him the real reason she’d left. Seeing him again brought back all those old feelings and insecurities. Back then she’d been so sure she’d made the right choice by making a clean break and keeping him in the dark, but now she wondered if—no, it didn’t matter. The past was the past.

As she placed the mugs in the sink, a flash of movement caught her eye. She swiveled toward the window.

The face was back. It was still semi-dark outside, but the masked face was at her kitchen window again.




You’re not real. You’re a figment of my imagination. She tried to say the words out loud like her therapist had taught her, but her throat tightened in terror.

The man’s dark eyes pulled to slits as his grin grew wider. Evil. It was the only word to describe what she was looking at. Slowly, he held up a wicked looking knife and made slashing movements at his neck. How could this be happening? Was he real? Her brain screamed at her to do something. Anything.

It was as if hundred pound weights had settled around her ankles again. She tried to take a step back, but movement was impossible. Her throat was too tight to scream. She rubbed her eyes, and when she opened them, the face was gone.

“Lilly?” Braden’s voice broke through the silence.

“Yeah?” she called out as she jerked her head toward his voice.

“Where are the towels…never mind, found ’em.” His deep voice faded down the hall.

When she turned back to the window again, there was still nothing there. Pressing a hand to her stomach, she hurried over and yanked the lace curtains into place. Her lungs seemed to shrink as she bounded up the stairs. Never in a million years would she have imagined she’d be experiencing something like this. That she might actually be losing her freaking mind. For a brief moment she wondered if she wasn’t seeing things and this was the killer targeting women in town. Just as quickly she shoved the thought away. Braden hadn’t said anything about anyone taunting the women before they’d been killed and this was the kind of thing the murdered women would have reported beforehand.

An ice cold shower was exactly what she needed to bring herself back to reality. Despite the fact that her therapist had told her she might experience waking flashes, she felt like she was barely holding on to her sanity. Not being able to tell what was real and what wasn’t was a nightmare come true.

He hurried away from Debra Carmichael’s house, careful to blend with the shadows as he headed toward the beach. When he was sure he was out of sight, he sheathed his knife and tugged off the mask before tucking it into his back pocket. Soon the wind would cover his sandy footprints making it impossible to track him.

The raw terror he’d witnessed on Lilly’s face made him hard. He’d been jacking off to visions of killing her for years. Now he was sure that the reality was going to be so much better than his fantasies.

The high that came from killing his victims rarely lasted, but this time it would be different. She was different. After he sliced up her soft skin, he’d make her beg for her life. Maybe even make her suck him off. If she was even able to by the time he finished with her. One thing he was sure of. She would beg, scream and plead with him.

He rubbed a hand over his crotch as he jogged down the beach but stopped himself. He had more control than that. And there would be time enough for that later. First he needed to get the hell out of here. Preparations needed to be made. Before he took Lilly, he had another bitch he was going to take care of.

The sun peeked up over the horizon as he neared the pier parking lot. He couldn’t risk parking too close to Lilly’s place. Everyone on that stretch of beach knew everyone.

Which was why getting into Debra Carmichael’s house in the middle of the day to kill her had been difficult. Not impossible though.

Right before he killed Lilly, he’d tell her the truth. That he’d struck her aunt so hard she’d tumbled down the stairs. It had been a bonus when she’d broken her neck on her own. Everything looked like an accident, guaranteeing Lilly would never question why she’d ended up back in Hudson Bay after all these years. Hell, it was the only way he could get to her. Over the years he’d been trying to find a way to take her, but it was damn near impossible with her schedule.

Not now. Now she was home and back on his turf.

Maybe he’d kill the sheriff too. Or maybe he’d just let him live with the knowledge that he hadn’t been able to save Lilly Carmichael.

Braden slipped his leather bomber jacket on over his sweater before shoving his worn uniform into his bag. Lilly had surprised him when she’d asked him to go to the coroner’s office with her. After the way she’d left him all those years ago, compounded with years of silence, he’d assumed she’d be polite when they saw each other but wouldn’t want anything to do with him. Copyright 2016 - 2024

Starting at the line with "C#CC(=N)C(=O)OC=C.O", write out the rest of the lines further down.

/*
Computed reactions, easiest found (gas phase, no zero-point energy; products apart; ±0.7 kcal/mol)

{
 "reactant": "C#CC(=N)C(=O)OC(C)O",
 "reactions_kcal_mol": [
  {
   "product": "C#CC(=N)C(=O)O.CC=O",
   "barrier": 21.1,
   "reaction_energy": 15.7,
   "type": "loss of acetaldehyde"
  },
  {
   "product": "C#CC(=N)C(=O)O.C=CO",
   "barrier": 46.4,
   "reaction_energy": 24.9
  },
  {
   "product": "C#CC(=N)C(=O)OC=C.O",
   "barrier": 80.7,
   "reaction_energy": 25.7,
   "type": "loss of water"
  }
 ]
}
*/

   "product": "C#CC(=N)C(=O)OC=C.O",
   "barrier": 80.7,
   "reaction_energy": 25.7,
   "type": "loss of water"
  }
 ]
}